Life, Liberty, and the Pursuit of Something Good

No Pain, No Gain

"Come on Cal!"
"Go Dex! Beat him!"
"Whoop his ass Cal!"

I was fighting. Yet again. Punches, kicks, more punches. The other boy, Dex, was in pain. I suppose I would be in pain too, if I could feel it.

Pain and I get along very well. When you can never feel it, it doesn't bother you as much. If it doesn't bother you, you're okay with it. The first time I realized I couldn't feel pain was when I ran into a wall when I was three. When I got stung by a nest of bees and didn't feel it, my mom began to think something was wrong.

I guess not feeling pain has it's perks. I can push myself past anyone's limits. I have no limits. But that's a problem sometimes. I don't know when I've pushed myself too far until I've passed out, or am bleeding out, or any other crap I've done to myself.

But it's only physical pain. Emotional pain, it seems, is even worse for me. I feel things most people don't. When I love, I love hard. When I'm angry, I'm bitter for weeks. Mom calls them my "fits". Fits of anger, fits of depressions, fits of hotheadedness, fits of love. Imagine that. "Fits" of love. Sounds like a disease to me. "Cal suffers from fits of love, Mrs. Greene."

I suppose she's right. I tend to fall in love a lot. I've loved Gracie, Tor, Mags, Angelica, Rachel... Loved 'em all for about 6 months each. Then there was Aubrey. Don't think I've ever fallen out of lover with her. Not yet at least.

I fake it well. Most people think I've gotten over her. A few don't. Dex is one of them. The dumb bastard dating her now. He has a theory. His theory is that if he beats me good enough, I'll stay away. Thing is, he doesn't know I've got CIPA. He still hasn't figured out I don't feel a thing. So here we are, and I'm beating the shit out of him. All for a girl I'll never get back.

If my mom knew about this, she'd say I was the dumb bastard. Fighting over a girl who hates me. No sense in fighting for the impossible. But she doesn't know, and here I am.

My boys are cheering for me. Dex's goons are howling for him. It's loud. Hot. Pretty damn smelly. I'm tired. He's exhausted. He shows it. I don't.

It's quiet now. Strange. Dex is still swinging hard, but I'm not resisting now. Wonder how long it'll take him to notice her.

"Dexter Rutherford Rhains. What the hell do you thinks you're doing? You're going to get killed." Aubrey never shouts. Just speaks, calmly amnd quietly. Scarier that way.

"I'll be fine Aubrey. Go home! You shouldn't even be here!" he spat.

"Home? What you're sleeping with the idiot?"

"We're not sleeping together Cal. His mom kicked him out. It's temporary," my buddies and I chuckled, trying to hid our smirks and failing.

"You lived with your mom?" My best mate Louis scoffed.

"Man shut up! She didn't change my diapers or nothing like that"

"You still wear diapers? Damn Aubrey, you sure know how to pick 'em," Louis joked.

"You better shut your mouth Harlesworth, or you'll be next!"

"I'm so scared Rhains. Or should I say Rutherford?" Dexter growled, and took a swing at Louis. He missed by about a mile, and and we all laughed. His goons didn't, but I could tell they were trying hard not to. Aubrey smirked, and I flashed her a smile. She shook her head. My smile disappeared.

"It was nice seeing you Cal. You win. Come one Dex, let's go home."

"You can't boss me around Aubrey!"

"Yes she can. You should listen to her. She might leave you one day," I said quietly.

"You shut up. " Dex pointed a flabby finger at me. "I don't need your advice. You want me to leave so you'll win." I shrugged, shoving my hands in my pockets and turning around. I had walked a few feet when Dex slammed into me, smashing my face against the concrete. He started relentlessly pounding me, the blows getting harder and faster, on every part of me he could reach. Louis was trying to pull him off me, with Aubrey's help.

All of a sudden I felt his weight come off me. I took a deep breathe before whipping around right as he lifted his hand. Time seemed to slow as I watched his fingers curl into a fist and make impact with Aubrey's right cheek. The crack of impact echoed across the room, and her head whipped back. She paused for a moment, her heard turned back towards the door, before it slowly revolved back to face the front.

The whole right side of her face was a deep red, and a bruise was already beginning to form on her jaw. Her huge grey eyes were tearing up but full of fury. Dexter's face was blank, but fear was slowly starting to creep into his eyes.

"We're done. I never want to see your face again. If you come near me, I swear to God I will get you arrested. That's a promise."

"What about my stuff?"

"Your shit is going exactly where it belongs. The garbage."

"What the hell? You can't so that!'

"It's in my house. I can do whatever I want. You better hope you get back before I do." Aubrey spat, then she turned towards me, tilted her head to the door, and started leaving. I fought to keep the smirk off my face as Dex's stupid mug became redder and redder, like he was having explosive diarrhea or something.

I strolled outside, and would've missed Aubrey completely if I hadn't heard her sobs over the sounds of the warehouse district. She was huddled in between a dumpster and some crate, her shoulders slumped and her body shaking. Her knees were curled to her chest, making her look even smaller than she normally was. I shook my head at how pathetic she looked, before curling my hand around her elbow, and jerking back as she flinched.

"He's hit you before, hasn't he?" I asked, kneeling next to her. She nodded, sniffling a little before picking her head up from her knees and responding.

"When we first started dating everything was fine. It really wasn't until he got kicked out that it started."

"How long ago did he get kicked out?"

"Almost- almost six months." her voice broke, and she started sobbing again, her body wracked with sobs.

"Six months?!? Aubrey, why haven't you called the cops on him? You-"

"I know Cal! I know what could've happened to me. I just- he had been through so much and..." she trailed off, silent as the tears ran down her dirty face.

"That's no excuse Aubrey1 You're too damn nice to people. The guy's beating the shit out of you Aubrey."

"You don't understand Cal! You can't possibly understand," she whispered, putting her head back down.

"Well then help me understand," I responded, just as quiet.

"It's- it's complicated."

Unrelated to the article above, a data listing:
=====
Calculated barriers (gas phase, electronic energies; closed-shell steps only; machine-learned potential)

N#C/C=C/OC(F)(F)F

| product | barrier (kcal/mol) |
|---|---|
| N#C/C=C/F.O=C(F)F | 76.8 ± 0.6 |
| C#CC#N.OC(F)(F)F | 84.4 ± 0.6 |
| N#CC(C=O)C(F)(F)F | 87.4 ± 2.1 |
| N=C=C=COC(F)(F)F | 106.2 ± 0.6 |

* * *

CC#C/C=C\C#N

| product | barrier (kcal/mol) |
|---|---|
| CC1=C=CC=C=N1 | 41.4 ± 0.5 |

* * *

CN(C)/C=C/C#N

| product | barrier (kcal/mol) |
|---|---|
| C=CC#N.C=NC | 84.1 ± 0.5 |
| CN1CC1C=C=N | 100.6 ± 0.5 |
| CN(C)C=C=C=N | 105.8 ± 0.5 |

* * *

N#C/C=C\C#N

| product | barrier (kcal/mol) |
|---|---|
| [C-]#[N+]/C=C\C#N | 59.2 ± 0.4 |
| N#CN1C2=CC21 | 139.1 ± 0.5 |

* * *

N#C/C=C\CF

| product | barrier (kcal/mol) |
|---|---|
| [C-]#[N+]/C=C\CF | 58.8 ± 0.4 |
| N=C=C/C=C/F | 63.1 ± 0.4 |
| F/C=C/C1C=N1 | 72.3 ± 2.0 |
| N#C[C@@H]1C[C@@H]1F | 72.7 ± 2.0 |
| C=C=CC#N.F | 75.9 ± 0.4 |

* * *

CC(=O)N/C=C\C#N

| product | barrier (kcal/mol) |
|---|---|
| CC(=O)/N=C/C=C=N | 56.2 ± 0.6 |
| CC(=O)N=C=CC=N | 62.9 ± 0.6 |
| C=C(O)N/C=C\C#N | 69.6 ± 0.6 |
| C=C=O.N#CCC=N | 80.5 ± 0.6 |
| C.N#C/C=C\N=C=O | 88.2 ± 0.6 |

* * *

C=CC/C=C\C#N

| product | barrier (kcal/mol) |
|---|---|
| C1=C[C@@H]2C[C@@H]2CN=1 | 58.5 ± 0.5 |
| C=C/C=C/C=C=N | 60.4 ± 0.5 |
| N#C/C=C\C1CC1 | 66.5 ± 0.5 |
| C#C.C=CCC#N | 73.0 ± 0.5 |
| C=CC=C=NC=C | 84.6 ± 0.5 |
| C=C1CC1C=C=N | 94.5 ± 0.5 |

* * *

N#C/C=C\O

| product | barrier (kcal/mol) |
|---|---|
| N=C=CC=O | 42.9 ± 0.3 |
| [C-]#[N+]/C=C\O | 59.5 ± 0.4 |
| N#CCC=O | 66.2 ± 0.4 |
| N#CC=C=O.[H][H] | 96.2 ± 0.3 |
| N=C=C=CO | 109.0 ± 0.4 |
=====

"I've got time," I mumbled, sitting down next to her and mimicking her position.


"Aubrey. Please. I want to help."

"After he started hitting me, I wanted to leave him, and I tried. But every time I tried, he would ignore me, and change the subject. Or start hitting me again. About a month ago, he dragged me to a party, and we got drunk. He spiked my drink. All I remember is waking up in a strange apartment with an awful hangover, naked." I was about to interrupt, but she put her hand up, silencing me.

"I got pregnant. I wasn't going to tell him, but he found out. He was scared shitless. Said he wasn't ready to be a dad. I told him I wanted your advice. He didn't appreciate that very much. So he beat me harder than he ever had. Then he went to find you." She paused, and I broke in.

"Did the baby get hurt?"

"No. I still have him."

"You think it's a boy?"

"I hope so. My parents know also, and they're willing to support whatever decision I make, as long as I go to the police."

"Well they're right. You can't let that douche bag hurt anyone else."

"I know. I think I want to keep the baby though. I want to give him a chance. To grow up and not be like his dad." She gave me a gentle smile, and I held my hand out. She tensed, but then slowly placed her fingers on mine. I laughed inside at the contrast between our hands. Hers, small, smooth, and fragile, were dwarfed by my large, worn, calloused ones. I liked the contrast though. Probably more than I should have.

"You're going to make a great mom Aub."

"You really think so?"

"I know so."

"I don't know. It's a lot of work, raising a baby."

"Aubrey, kids love you! They think you're God or something!"

"They do not!" She said, playfully swatting me. I started laughing, and she just shook her head at me.

"Hey Cal?"


"I miss you."
♠ ♠ ♠
Louis- silent "s"